<<<
Computed reactions, easiest found (gas phase, electronic energies; relative to separate molecules; products apart, ions in contact; closed-shell steps only)

CC(C)[C@@H](C)[C@@]1([SiH3])SC1=O

| product | barrier (kcal/mol) | reaction energy (kcal/mol) |
|---|---|---|
| CC(C)C(C)C(=C=O)S[SiH3] | 22.0 ± 0.7 | -9.2 ± 0.7 |
| CC(C)C(C)C([SiH3])=S.[C-]#[O+] | 33.7 ± 0.7 | 5.5 ± 0.7 |
| CC(C)C(C)C(=[SiH2])C(=O)S | 50.1 ± 2.1 | 11.2 ± 0.7 |
| CC(C)C(C)C(=O)C([SiH3])=S | 53.7 ± 0.7 | 1.3 ± 0.7 |
| C/C(=C(\[SiH3])C(O)=S)C(C)C | 56.6 ± 0.7 | -4.2 ± 0.7 |
| CC(C)C(C)C(=[SiH2])C(O)=S | 62.8 ± 0.7 | 18.6 ± 0.7 |

---

COC[O+](C)CCCl

| product | barrier (kcal/mol) | reaction energy (kcal/mol) |
|---|---|---|
| C=O.C[O+](C)CCCl | 60.1 ± 0.6 | 8.1 ± 0.6 |

---

C=CS[C@@](O)(CN)[C@@H](C)Cl

| product | barrier (kcal/mol) | reaction energy (kcal/mol) |
|---|---|---|
| CC(Cl)C(=O)CN.CC=S | 34.8 ± 0.7 | 12.1 ± 0.7 |
| C/C(Cl)=C(\O)CN.CC=S | 44.0 ± 0.7 | 18.7 ± 0.7 |
| CC(Cl)/C(O)=C/N.CC=S | 45.9 ± 0.7 | 16.3 ± 0.7 |
| CC(Cl)/C(O)=C\N.CC=S | 50.1 ± 0.7 | 21.4 ± 0.7 |
| C=CS.CC(Cl)C(=O)CN | 51.6 ± 0.7 | 14.8 ± 0.7 |
| C=CSC(=O)C(C)Cl.CN | 92.5 ± 0.7 | 11.2 ± 0.7 |

---

C/[O+]=C/C=O

| product | barrier (kcal/mol) | reaction energy (kcal/mol) |
|---|---|---|
| COCC#[O+] | 30.5 ± 0.2 | -8.7 ± 0.2 |
| C[O+]=C=CO | 53.5 ± 0.2 | 22.9 ± 0.2 |
| C=[O+]C.[C-]#[O+] | 54.6 ± 0.2 | -10.1 ± 0.2 |
| [CH]O/C=[O+]/C | 59.2 ± 0.2 | 54.8 ± 0.2 |

---

COCN=C=N.CSC1(S)C=C1

| product | barrier (kcal/mol) | reaction energy (kcal/mol) |
|---|---|---|
| CO/C=N/C(=N)[C@@H]1C[C@]1(S)SC | 29.8 ± 0.8 | -60.8 ± 0.8 |
| COC[C@@H]1[C@@H](NC#N)[C@@]1(S)SC | 54.4 ± 0.9 | -50.5 ± 0.8 |

---

CC[C@@]1(C)OC[C@H]1SF

| product | barrier (kcal/mol) | reaction energy (kcal/mol) |
|---|---|---|
| CCC1(C)OCC1=S.F | 53.4 ± 0.6 | -5.0 ± 0.6 |
| C=O.CC/C(C)=C\SF | 56.2 ± 0.6 | 12.0 ± 0.6 |
| C=C(CC)C(CO)SF | 60.4 ± 0.6 | -3.9 ± 0.6 |

---

C#CN1CC1(CNN)NC

| product | barrier (kcal/mol) | reaction energy (kcal/mol) |
|---|---|---|
| C=C=NC/C(CNN)=N\C | 21.0 ± 0.7 | -30.8 ± 0.8 |
| C=C=NC/C(=C\NN)NC | 22.2 ± 0.8 | -28.1 ± 0.7 |
| C#CNC/C(CNN)=N/C | 25.5 ± 0.7 | -16.2 ± 0.7 |
| C#CN1CC1(C=N)NC.N | 68.4 ± 0.7 | -14.1 ± 0.7 |

---

CC(C)=C(O)C(O)S

| product | barrier (kcal/mol) | reaction energy (kcal/mol) |
|---|---|---|
| CC(C)=C(O)C=O.S | 38.0 ± 0.6 | 3.7 ± 0.6 |
| CC(C)=C(O)C=S.O | 39.9 ± 0.6 | 1.6 ± 0.6 |
| CC(C)[C@@]1(O)S[C@H]1O | 44.8 ± 0.6 | -1.9 ± 0.6 |
| CC(C)C(=O)C=O.S | 48.3 ± 0.6 | 4.6 ± 0.6 |
| C=C(C)/C(O)=C\O.S | 53.4 ± 0.6 | 22.2 ± 0.6 |
| C=C(C)/C(O)=C/S.O | 66.4 ± 0.6 | 6.1 ± 0.6 |

---

CC1(CO)CN1CC=N

| product | barrier (kcal/mol) | reaction energy (kcal/mol) |
|---|---|---|
| [CH2-]/[N+](CC=N)=C(/C)CO | 47.2 ± 0.7 | 26.9 ± 0.6 |
| C/C(=C\O)CNCC=N | 69.2 ± 0.6 | -9.8 ± 0.6 |
| CC1(CO)CNCC=N1 | 69.8 ± 0.6 | -26.3 ± 0.6 |
| CC(C)(CO)/N=C/C=N | 70.3 ± 2.1 | -19.8 ± 0.6 |
| N[C@@H]1CN2C[C@]2(CO)C1 | 87.6 ± 0.6 | -10.9 ± 0.6 |

---

C=NC(O)CNC

| product | barrier (kcal/mol) | reaction energy (kcal/mol) |
|---|---|---|
| CN1CNC(O)C1 | 47.8 ± 0.5 | -9.5 ± 0.5 |
| C=N.CNCC=O | 47.8 ± 0.5 | 18.1 ± 0.5 |
| C/N=C\O.C=NC | 51.8 ± 0.5 | 15.1 ± 0.5 |
| C=N.CN/C=C\O | 69.4 ± 0.5 | 22.0 ± 0.5 |
| C=N/C=C/NC.O | 69.8 ± 0.5 | 10.0 ± 0.5 |
| C=NC(CN)OC | 80.7 ± 0.5 | 5.3 ± 0.5 |
| C=NC=O.CNC | 94.5 ± 0.6 | 16.0 ± 0.5 |

---

C=C/C=N\C(=O)C(O)=C=CN

| product | barrier (kcal/mol) | reaction energy (kcal/mol) |
|---|---|---|
| C=C/C=N\C1(O)C(=O)/C1=C\N | 43.1 ± 0.8 | 26.9 ± 0.8 |
>>>

Copy the lines above from the one with "56.6" on.

| C/C(=C(\[SiH3])C(O)=S)C(C)C | 56.6 ± 0.7 | -4.2 ± 0.7 |
| CC(C)C(C)C(=[SiH2])C(O)=S | 62.8 ± 0.7 | 18.6 ± 0.7 |

---

COC[O+](C)CCCl

| product | barrier (kcal/mol) | reaction energy (kcal/mol) |
|---|---|---|
| C=O.C[O+](C)CCCl | 60.1 ± 0.6 | 8.1 ± 0.6 |

---

C=CS[C@@](O)(CN)[C@@H](C)Cl

| product | barrier (kcal/mol) | reaction energy (kcal/mol) |
|---|---|---|
| CC(Cl)C(=O)CN.CC=S | 34.8 ± 0.7 | 12.1 ± 0.7 |
| C/C(Cl)=C(\O)CN.CC=S | 44.0 ± 0.7 | 18.7 ± 0.7 |
| CC(Cl)/C(O)=C/N.CC=S | 45.9 ± 0.7 | 16.3 ± 0.7 |
| CC(Cl)/C(O)=C\N.CC=S | 50.1 ± 0.7 | 21.4 ± 0.7 |
| C=CS.CC(Cl)C(=O)CN | 51.6 ± 0.7 | 14.8 ± 0.7 |
| C=CSC(=O)C(C)Cl.CN | 92.5 ± 0.7 | 11.2 ± 0.7 |

---

C/[O+]=C/C=O

| product | barrier (kcal/mol) | reaction energy (kcal/mol) |
|---|---|---|
| COCC#[O+] | 30.5 ± 0.2 | -8.7 ± 0.2 |
| C[O+]=C=CO | 53.5 ± 0.2 | 22.9 ± 0.2 |
| C=[O+]C.[C-]#[O+] | 54.6 ± 0.2 | -10.1 ± 0.2 |
| [CH]O/C=[O+]/C | 59.2 ± 0.2 | 54.8 ± 0.2 |

---

COCN=C=N.CSC1(S)C=C1

| product | barrier (kcal/mol) | reaction energy (kcal/mol) |
|---|---|---|
| CO/C=N/C(=N)[C@@H]1C[C@]1(S)SC | 29.8 ± 0.8 | -60.8 ± 0.8 |
| COC[C@@H]1[C@@H](NC#N)[C@@]1(S)SC | 54.4 ± 0.9 | -50.5 ± 0.8 |

---

CC[C@@]1(C)OC[C@H]1SF

| product | barrier (kcal/mol) | reaction energy (kcal/mol) |
|---|---|---|
| CCC1(C)OCC1=S.F | 53.4 ± 0.6 | -5.0 ± 0.6 |
| C=O.CC/C(C)=C\SF | 56.2 ± 0.6 | 12.0 ± 0.6 |
| C=C(CC)C(CO)SF | 60.4 ± 0.6 | -3.9 ± 0.6 |

---

C#CN1CC1(CNN)NC

| product | barrier (kcal/mol) | reaction energy (kcal/mol) |
|---|---|---|
| C=C=NC/C(CNN)=N\C | 21.0 ± 0.7 | -30.8 ± 0.8 |
| C=C=NC/C(=C\NN)NC | 22.2 ± 0.8 | -28.1 ± 0.7 |
| C#CNC/C(CNN)=N/C | 25.5 ± 0.7 | -16.2 ± 0.7 |
| C#CN1CC1(C=N)NC.N | 68.4 ± 0.7 | -14.1 ± 0.7 |

---

CC(C)=C(O)C(O)S

| product | barrier (kcal/mol) | reaction energy (kcal/mol) |
|---|---|---|
| CC(C)=C(O)C=O.S | 38.0 ± 0.6 | 3.7 ± 0.6 |
| CC(C)=C(O)C=S.O | 39.9 ± 0.6 | 1.6 ± 0.6 |
| CC(C)[C@@]1(O)S[C@H]1O | 44.8 ± 0.6 | -1.9 ± 0.6 |
| CC(C)C(=O)C=O.S | 48.3 ± 0.6 | 4.6 ± 0.6 |
| C=C(C)/C(O)=C\O.S | 53.4 ± 0.6 | 22.2 ± 0.6 |
| C=C(C)/C(O)=C/S.O | 66.4 ± 0.6 | 6.1 ± 0.6 |

---

CC1(CO)CN1CC=N

| product | barrier (kcal/mol) | reaction energy (kcal/mol) |
|---|---|---|
| [CH2-]/[N+](CC=N)=C(/C)CO | 47.2 ± 0.7 | 26.9 ± 0.6 |
| C/C(=C\O)CNCC=N | 69.2 ± 0.6 | -9.8 ± 0.6 |
| CC1(CO)CNCC=N1 | 69.8 ± 0.6 | -26.3 ± 0.6 |
| CC(C)(CO)/N=C/C=N | 70.3 ± 2.1 | -19.8 ± 0.6 |
| N[C@@H]1CN2C[C@]2(CO)C1 | 87.6 ± 0.6 | -10.9 ± 0.6 |

---

C=NC(O)CNC

| product | barrier (kcal/mol) | reaction energy (kcal/mol) |
|---|---|---|
| CN1CNC(O)C1 | 47.8 ± 0.5 | -9.5 ± 0.5 |
| C=N.CNCC=O | 47.8 ± 0.5 | 18.1 ± 0.5 |
| C/N=C\O.C=NC | 51.8 ± 0.5 | 15.1 ± 0.5 |
| C=N.CN/C=C\O | 69.4 ± 0.5 | 22.0 ± 0.5 |
| C=N/C=C/NC.O | 69.8 ± 0.5 | 10.0 ± 0.5 |
| C=NC(CN)OC | 80.7 ± 0.5 | 5.3 ± 0.5 |
| C=NC=O.CNC | 94.5 ± 0.6 | 16.0 ± 0.5 |

---

C=C/C=N\C(=O)C(O)=C=CN

| product | barrier (kcal/mol) | reaction energy (kcal/mol) |
|---|---|---|
| C=C/C=N\C1(O)C(=O)/C1=C\N | 43.1 ± 0.8 | 26.9 ± 0.8 |

Story power. Human Power. Black Power. To me, story power, human power, female power, black power, et. al. are all trains that run along the same vast system of tracks known as ‘publishing.’
It’s why Black History Month is such a fantastic time to highlight authors of color, to maneuver otherwise fringe/invisible authors—schedule those ‘trains’—to travel into the public view.
In an age where discoverability is a nightmare for all authors, Black History Month offers an organic time to highlight authors of color and treat readers to writers they might never otherwise see. This is critical because stories are important.
Stories shape cultural values.
A new breakout author could completely tip the pop culture world on its side. But how can these authors break out if they’re never even unboxed?
As we’ve learned from pop culture history, shows like Star Trek did far more to change public opinions, to ameliorate racial tensions, close the gender gap, push women’s lib, and ease xenophobia than a hundred protests.

Sure, Star Trek was TV (crossing the streams) but it was STORY, and these days Netflix and Amazon are scooping up books for production.
Just sayin’.
Story power is real! Stories bridge gaps legislation can’t. Why? Because stories allow us to empathize and understand another perspective in a way like no other. We can BE another gender, race, or species!
Story power is…well, POWERFUL.
That was why, when Random Penguin and Barnes & Noble decided to put literature in blackface to celebrate Black History Month, I was livid. A chance to highlight new, fresh voices was squandered.
Their loss, my gain.
What did I have? I’m blessed with a big mouth and a large platform of wonderful readers who CARE. I also have no filter, and passionate fans and friends eager to help. Which is how I can bring you *drum roll*….
Story Power From a Fresh POV

I stalked reached out to a subscriber and colleague, the brilliant author Lynn Emery. Since she likes mystery, murder, suspense and a high body count as much as I do, I figured we’d hit it off well.
I’d tell y’all ALL about her—SO much to gush about—but this is one seriously accomplished lady, so her full bio is HERE.
A couple of highlights? Lynn Emery has won three coveted Emma Awards. Romantic Times Magazine not only recognized her earlier works in romance but also nominated her later fiction Good Woman Blues (August 2005, HarperCollins Publishers) for Best Multicultural Mainstream novel of 2005.
BET turned her third novel, After All into a movie, and I need to stop there because the gushing will just get absurd.
***So, seriously, y’all can go read her full bio.
Suffice to say, Lady Lynn is a force.
Granted, I was angry about the shenanigans with Random Penguin and Barnes & Noble. But, I was also self-aware enough to appreciate that my anger came from the position of a spectator, a consumer, an ally maybe?
So, I wanted a voice from the inside. A voice of authority, and so I reached out to Lynn. What did she think of all this, especially after the RWA meltdown? We had a fantastic and enlightening conversation. Lynn, the amazing lady she is, generously put part of our conversation into a post I know you’ll enjoy…
Take it away Lynn!
Story Power: Why Can’t a Book Just Be a Book?

Black people—mostly women—who love a good romance are super stoked about The Photograph. I know what you’re doing right now. Looking at the title of this post and wondering why I’m talking about a movie.
Hang with me a minute.
Articles have been written on black pop culture sites praising the heavens because it’s just a romance. The authors of said articles contrast The Photograph to Queen and Slim.
They pose the question…
‘Why can’t we have a black romance without trauma?’
In other words, why does every love story about a black couple have to involve the themes of oppression, suffering, and death? Or prostitutes, gangstas, and drug dealing?
They point to how many years it’s been since we had such sweet classics as Love and Basketball, Love Jones and Brown Sugar.
***Btw, Love and Basketball is my favorite (sigh).
Sometimes we simply want a cute meet, flirtatious banter, trouble, arguments, and then loves wins. Okay, back to books.
Let me make this clear, I’m not the Black People Whisperer. So, don’t take this as the definitive ‘How All Black People Feel’ on this topic, but sometimes we just want a book to be a book.
And black writers?
Sometimes, We Just Want to Write

No heavy topics or weighty issues. Another caveat, we love and devour books that tackle the meaty (and sometimes depressing) subjects of slavery, racism, mass incarceration, and more.
We know those are issues that need to be voiced, written about, and tackled. Daily. Relentlessly. Thank you very much.
And yes, there are black prostitutes, criminals, and drug addicts. BUT… sometimes we just want to read and write mysteries, sci-fi, horror, fantasy, etc. No lesson, no message.
And please Lord, no trauma.
Okay, story time!
Several years ago, I attended a writers conference, as writers are wont to do. As part of the draw for authors was the chance to have one-on-one appointments with editors and agents.
For around ten minutes or so, we could pitch books in progress with the goal of getting an agent or editor interested.
I’d switched genres, having written around twelve romance novels for various publishers (Kensington, HarperCollins, Penguin). Yet my true love (see what I did there?) had always been murder mysteries. Which is why most of my books were romantic suspense.
To quote my late husband, ‘A dead body always has to be in there somewhere.’
So, I’m at the conference and I go into my appointment. An agent who already had my synopsis and the first three chapters. Btw, she didn’t know my publishing history.
I walk in with a smile and noticed her bright expression dims. To her credit she recovered fast. I almost didn’t catch the reaction. Almost. I sit.
She looks down at the proposal in front of her, sighs and says, ‘So, these characters are black.’ It went downhill from there.
To my credit I didn’t cuss her out.
Deep Breaths
You see, I could tell she’d been at least engaged with the characters and the story. Until I walked in with my brown skin self. I let her squirm and stammer through some BS to kill the time.
I may have controlled my temper, but I wasn’t going to make it easy. She struggled to make negative points about the proposal. I didn’t try to help with self-deprecating statements, although I didn’t argue with her either.
After twelve books from NY I knew better. It’s all opinion. Educated opinion, but still subjective to a large degree. She could have been correct, and I sure as hell hadn’t written the next great mystery masterpiece. But it was good.
Three middle-class black women who turn amateur sleuths to solve a murder, the ex-husband of one of them.
Best Enemies stars a soccer mom, an ex-stripper, and a committed gold digger. A professional freelance developmental editor agreed with me (to my immense relief when I got her notes).
And so, we return to our topic.
You see, black authors have historically faced a challenge if our fiction doesn’t include misery or the fight for civil rights. It’s not that we don’t include some of that in our genre fiction, but mostly not or at best a light touch. And we get dinged for it.
Translation—rejected and ignored, or even told the stories aren’t ‘real enough.’
Sometimes a cozy mystery is just a cozy mystery. Sometimes a space opera is just about traveling to other worlds and cool tech. Sometimes a horror novel is just about getting the bejeezus scared out of you.
Authors of color have the glorious freedom to write the stories inside us. Some of us will write about white privilege, racism, mass incarceration, and other issues that affect us daily.
But some of us will just write about amateur sleuths, space travelers, ghosts, and more. No message. Just fiction. We’re making room for all the things. Join us.
It’s Black History Month. Yay!!! Here’s my blog post Badass Black History to help celebrate story power.
Story Power & Books to Love
I present my reading list. Please know I had to restrain myself to limit the number. I kept finding something else on my Kindle app and going ‘Oh, that’s so good!’ Yeah, I’m all over the place lucky for you. Feast upon this buffet. You’re welcome.
Spook Lights by Eden Royce
Sisters of the Wild Sage by Nicole Givens Kurtz
Forever Vacancy, a Colors In Darkness Anthology
The Adventure of the Spook House by C. Michael Forsyth
Blanch on the Lam by Barbara Neely
My Darkest Prayer by SA Cosby
Tangled Roots by Angela Henry
A Rage in Harlem by Chester Himes (and anything else he writes!)
Sci-Fi/ Fantasy
Order of the Seers by Cerece Rennie Murphy
The Wolf Queen by Cerece Rennie Murphy
Taurus Moon: Relic Hunter by D. K. Gaston
Steamfunk by Milton Davis and Balogun Ojetade
Griots: A Sword and Soul Anthology by Milton Davis and Charles Saunders
The Acacia Trilogy by David Anthony Durham
Story Power & Thank You, Lynn

I INHALE books, so I’m really grateful for this new list. When Lynn and I spoke, it was funny/interesting to me how we’d come to similar conclusions. Her from the author’s perspective and me from the reader’s perspective.
Not that I haven’t read the heavy books or shy away from them, but when Lynn gave me a list of new horror, mystery, and sci-fi/fantasy I hadn’t before heard about? Better yet, from authors of color? I was like a kid in a candy store.You mean I can just enjoy stories with a fresh cast of characters?
Story power is real regardless. It’s why I believe all genres serve an important function and meet readers where they are. It doesn’t all have to be hard core literary stuff.
Again, Star Trek?
***Trekkies know no color.
We (readers) can learn about others who aren’t ‘just like us’ simply by being consistently immersed in their worlds and struggling by their side facing their problems and sharing their victories. When we come to care about the characters, we form a unique bond.
In fact, the MORE stories like this are in circulation, the better the odds readers will be exposed to a wide and varying array of characters they’ll come to better understand, love and enjoy.
I hope y’all will check out Lynn’s books and the books she was kind enough to curate for us. As writers, we all bleed red (ink).
I LOVE Hearing from You!
If you have some questions of comments for Lynne, you can leave them here. I also would love some suggestions for classes, and am putting together the upcoming classes for spring.
I’ve had a bugger of a time getting over my cough, so I am offering these three ON DEMAND classes on sale before I delete them.
On Demand Branding: When YOUR NAME ALONE Can Sell
Normally $55, and now $35. This class will be deleted to make room for a newer version. Most of the content will remain the same since what I teach is evergreen, so it is definitely a bargain.
ON DEMAND: Bring on the Binge: How to Plot and Write a Series
Normally $75 and now only $50 and this is over four hours of instruction on everything you need to know about plot. So if you want to know about the synopsis? You will BLOW it out of the water after this.
ON DEMAND: The Art of Character for Series
Normally $75 and also only $50 and this class pairs excellent with the plotting class (like a fine chardonnay and a Chilean sea bass). Treat yourself!